Use this suggested order of worship to celebrate the call to ministry, prepared by two of our EPA pastors and members of the Board of Ordained Ministry. It’s titled Here I Am, Send Me: Call to Ministry Worship Service. Plan to use it in your church, and please recommend it to others.
Call To Worship
One: Eternal God, you gave to your apostles many excellent gifts.
Many: Through the Spirit, you have granted your gifts of wisdom, knowledge, faith, healing, miracles, prophecy, administration, leadership and help.
One: For all these gifts given and used in Your name,
Many: We give thanks, O God.
One: Come upon us gathered here to call and equip us,
Many: So that we may fulfill your desire that we do justice, love mercy, and walk
humbly with you.
Opening Hymn “We Are Called” (TFWS # 2172)
Reaffirmation of Baptism
One: Through Baptism, we are all made one with the death of Jesus Christ
and raised with him to walk in the newness of life by water and Spirit.
(Water is poured into a bowl or Baptismal font)
The same Spirit who descended upon Jesus, like a dove, empowers us with many diverse gifts to serve as new creatures—renouncing evil, embracing and submitting to Jesus Christ as Lord and Savior, and joining together in one body to serve as God’s representatives in the world. We all start here. The Spirit leads us all.
Remember you are baptized, and be thankful.
(Worship leader may sprinkle the water towards the congregation with a hand or branch)
Many: We remember our baptism and affirm our common ministry.
Thanks be to God!
Hymn Suggestions: “Wash, O God, Our Sons and Daughters” (UMH # 605)
“This Is the Spirit’s Entry Now” (UMH # 608)
“Baptized in Water” (TFWS # 2248)
“We Will Follow (Somlandela)” (W&S # 3160)
(During the hymn, members of the body may come forward to remember the waters of their Baptism.)
Scripture Suggestions
Exodus 3-4 (The Call of Moses)
1 Samuel 3:1-18 (The Call of Samuel)
Isaiah 6:1-8 (The Call of Isaiah)
Jeremiah 1:4-9 (The Call of Jeremiah)
Jonah 1:1-3, 2:1-10 (The Call of a Reluctant Prophet)
Matthew 4:18-25 (The Call of Jesus’ Disciples)
Luke 4:14-22 (A Prophet in His Hometown)
Luke 1:26-38 (The Call of Mary)
Matthew 9:35-10:7 (Laborers for the Harvest / Sending Out the Twelve)
Sermon/ Preaching Moment
Hymn Suggestions “I Love to Tell the Story” (UMH # 156)
“Tell Me the Stories of Jesus” (UMH # 277)
“The Voice of God is Calling” (UMH # 436)
“This Little Light of Mine” (UMH #585)
“God the Spirit, Guide and Guardian” (UMH # 648)
“How Shall They Hear the Word of God” (UMH # 649)
“The Summons” (TFWS #2130)
“In the Midst of New Dimensions” (TFWS # 2238)
“Gracious Creator of Sea and of Land” (W&S #3161)
A Litany of Call:
One: We worship you, the God of heaven and earth, who spoke a word and brought light and
life into being.
Many: Speak to us anew, Creator God!
One: We delight in you, the God of covenant faithfulness, who worked through second-born
and unlikely heroes to call a chosen people.
Many: Work through us, God of faithfulness!
One: We praise you, the God who called both reluctant prophets and eager ones, who
spoke through them to call your people to repentance, to faithfulness, to justice.
Many: May your call be heard once more, O God! May your prophets answer!
One: We stand in awe of you, the God who walked along a seashore and called out to those
mending their nets, bidding them to fish for people.
Many: Walk among us, Lord! Call out to us!
One: We give thanks to you, O God, for those you have already called:
For those who have proclaimed your gospel in word and action…
For those who have taught us, challenged us, mentored us, and formed us…
For those who have passed this life-giving faith to us.
Many: Lord, we give you thanks!
One: We celebrate the unique and diverse callings you have placed on our lives, O God.
Many: Renew your calling within our hearts!
One: We seek your transformation, O God:
For you are the God who turned a virgin into a mother and a shepherd into a king…
You are the God who does not merely call the qualified, but rather qualifies the called…
You are the God who equips your people and bestows on them your holy gifts…
You are the God of impossible transformations, made possible through your grace.
Many: Transform us, Gracious God!
One: We call upon you, God of prophets and disciples and apostles! For the harvest is
plentiful, but the laborers are few.
Many: Lord of harvest, send your call once more!
If desired, at this time the worship leader may:
- invite any in the body to share a personal testimony of his/her own call from God
- provide space for an altar call for any in the body who are experiencing a sense of call for prayers and/or anointing with oil
Closing Hymn “Here I Am, Lord” UMH # 593
This Call to Ministry worship service liturgy was created by the Rev. Candy LaBar and the Rev. Nina Patton-Semerod.

**To do**
Write out the material below again, unchanged.

**Input**
<<<
Calculated reactions, lowest barriers found (gas phase, no zero-point energy; relative to separate molecules; ±0.6 kcal/mol)

{"reactant": "CC(=C=O)C1CO1.CN", "reactions_kcal_mol": [{"product": "CNC(=O)[C@H](C)[C@@H]1CO1", "barrier": 35, "reaction_energy": -45, "type": "addition"}]}

-----

Isomers, calculated energies in kcal/mol (electronic energies, gas phase; best shapes found)

isomer,energy
CC(=O)C1CC(C)(C)CC1=O,0.0
CC(=O)C(=C=O)CC(C)(C)C,15.6 ± 0.4
CC(=O)/C(C=O)=C/C(C)(C)C,26.2 ± 0.5
CC1=C(CC(C)(C)C)C(=O)O1,27.9 ± 0.4
C=C(O)C(=C=O)CC(C)(C)C,32.6 ± 0.4
CC(C)(C)C/C(C=O)=C1/CO1,52.4 ± 0.5
C/C(O)=C1\C(=O)C1C(C)(C)C,53.7 ± 0.5

isomer,energy
C/C=C/C(=O)C(=O)c1ccc(F)cc1,0.0
C=C(C)C(=O)C(=O)c1ccc(F)cc1,0.3 ± 1.0
C=C/C=C(\O)C(=O)c1ccc(F)cc1,1.2 ± 1.0
C=CCC(=O)C(=O)c1ccc(F)cc1,4.6 ± 1.0
O=C(C(=O)C1CC1)c1ccc(F)cc1,6.6 ± 1.0
O=C(c1ccc(F)cc1)[C@]1(O)[C@H]2C[C@H]21,36.1 ± 1.0

isomer,energy
C[C@H]1[C@H]2CC=NO[C@]1(F)C2,0.0
C[C@@H]1C(F)=C[C@@H]1C/C=N\O,14.4 ± 0.7
C[C@@H]1[C@@H](F)C[C@@H]1/C=C\N=O,23.3 ± 0.7
C[C@@H]1C(F)=C[C@@H]1CCN=O,30.5 ± 0.7

isomer,energy
N=COc1cc(N)oc1C=O,0.0
Nc1cc(O/C=N/C=O)co1,2.3 ± 0.8
N=COC1=C(C=O)OC(=N)C1,8.1 ± 0.8

isomer,energy
CCC(=C=O)P(C)C,0.0
C/C=C(/C=O)P(C)C,0.4 ± 0.6
CC/C(=P\C)C(C)=O,0.8 ± 0.6
C=P(C)=C(C=O)CC,27.6 ± 0.6

isomer,energy
NC(=O)C(=O)c1ccc(N)cc1,0.0
N=C(O)C(=O)c1ccc(N)cc1,14.6 ± 0.8
N=C1C=CC(C(=O)C(N)=O)=CC1,28.8 ± 0.8
NC1=C[C@H]2NC(=O)C(=O)[C@@H]2C=C1,36.9 ± 0.8

isomer,energy
C=C=C(CC=N)C(=O)O,0.0
CC#CC/C=N\C(=O)O,1.2 ± 0.6
C=C=CC/C=N\C(=O)O,3.4 ± 0.6
C=C=C1CC=NC1(O)O,8.2 ± 0.6
C=C=C1CC1N=C(O)O,31.7 ± 0.6

isomer,energy
C=CCC(=O)C(=O)/C=C/C,0.0
C=C/C=C(\O)C(=O)CC=C,0.8 ± 0.4
C=CCC(=O)C(=O)C1CC1,6.5 ± 0.4
C=C/C=C(/O)C(=O)C1CC1,11.3 ± 0.4
O=C1CCCOC1=C1CC1,18.2 ± 0.4
C=C/C=C1/OC1(O)C1CC1,39.6 ± 0.4

isomer,energy
O=C/C(=C/C(F)F)c1cccs1,0.0
O=C=C(CC(F)F)c1cccs1,0.8 ± 0.8
O=C=C1CC(F)(F)C12CC=CS2,27.2 ± 0.8
C=C=CC(=S)C(=C=O)CC(F)F,40.6 ± 0.8

isomer,energy
CC1=C[SiH2]C=C1C#CON,0.0
CC1=C(C#CON)C[SiH]=C1,18.9 ± 0.7
CC1=C(C#CON)C=[SiH]C1,21.6 ± 0.7
C=C=C[SiH2]C=C=C=CON,26.4 ± 0.7
>>>

**Result**
Calculated reactions, lowest barriers found (gas phase, no zero-point energy; relative to separate molecules; ±0.6 kcal/mol)

{"reactant": "CC(=C=O)C1CO1.CN", "reactions_kcal_mol": [{"product": "CNC(=O)[C@H](C)[C@@H]1CO1", "barrier": 35, "reaction_energy": -45, "type": "addition"}]}

-----

Isomers, calculated energies in kcal/mol (electronic energies, gas phase; best shapes found)

isomer,energy
CC(=O)C1CC(C)(C)CC1=O,0.0
CC(=O)C(=C=O)CC(C)(C)C,15.6 ± 0.4
CC(=O)/C(C=O)=C/C(C)(C)C,26.2 ± 0.5
CC1=C(CC(C)(C)C)C(=O)O1,27.9 ± 0.4
C=C(O)C(=C=O)CC(C)(C)C,32.6 ± 0.4
CC(C)(C)C/C(C=O)=C1/CO1,52.4 ± 0.5
C/C(O)=C1\C(=O)C1C(C)(C)C,53.7 ± 0.5

isomer,energy
C/C=C/C(=O)C(=O)c1ccc(F)cc1,0.0
C=C(C)C(=O)C(=O)c1ccc(F)cc1,0.3 ± 1.0
C=C/C=C(\O)C(=O)c1ccc(F)cc1,1.2 ± 1.0
C=CCC(=O)C(=O)c1ccc(F)cc1,4.6 ± 1.0
O=C(C(=O)C1CC1)c1ccc(F)cc1,6.6 ± 1.0
O=C(c1ccc(F)cc1)[C@]1(O)[C@H]2C[C@H]21,36.1 ± 1.0

isomer,energy
C[C@H]1[C@H]2CC=NO[C@]1(F)C2,0.0
C[C@@H]1C(F)=C[C@@H]1C/C=N\O,14.4 ± 0.7
C[C@@H]1[C@@H](F)C[C@@H]1/C=C\N=O,23.3 ± 0.7
C[C@@H]1C(F)=C[C@@H]1CCN=O,30.5 ± 0.7

isomer,energy
N=COc1cc(N)oc1C=O,0.0
Nc1cc(O/C=N/C=O)co1,2.3 ± 0.8
N=COC1=C(C=O)OC(=N)C1,8.1 ± 0.8

isomer,energy
CCC(=C=O)P(C)C,0.0
C/C=C(/C=O)P(C)C,0.4 ± 0.6
CC/C(=P\C)C(C)=O,0.8 ± 0.6
C=P(C)=C(C=O)CC,27.6 ± 0.6

isomer,energy
NC(=O)C(=O)c1ccc(N)cc1,0.0
N=C(O)C(=O)c1ccc(N)cc1,14.6 ± 0.8
N=C1C=CC(C(=O)C(N)=O)=CC1,28.8 ± 0.8
NC1=C[C@H]2NC(=O)C(=O)[C@@H]2C=C1,36.9 ± 0.8

isomer,energy
C=C=C(CC=N)C(=O)O,0.0
CC#CC/C=N\C(=O)O,1.2 ± 0.6
C=C=CC/C=N\C(=O)O,3.4 ± 0.6
C=C=C1CC=NC1(O)O,8.2 ± 0.6
C=C=C1CC1N=C(O)O,31.7 ± 0.6

isomer,energy
C=CCC(=O)C(=O)/C=C/C,0.0
C=C/C=C(\O)C(=O)CC=C,0.8 ± 0.4
C=CCC(=O)C(=O)C1CC1,6.5 ± 0.4
C=C/C=C(/O)C(=O)C1CC1,11.3 ± 0.4
O=C1CCCOC1=C1CC1,18.2 ± 0.4
C=C/C=C1/OC1(O)C1CC1,39.6 ± 0.4

isomer,energy
O=C/C(=C/C(F)F)c1cccs1,0.0
O=C=C(CC(F)F)c1cccs1,0.8 ± 0.8
O=C=C1CC(F)(F)C12CC=CS2,27.2 ± 0.8
C=C=CC(=S)C(=C=O)CC(F)F,40.6 ± 0.8

isomer,energy
CC1=C[SiH2]C=C1C#CON,0.0
CC1=C(C#CON)C[SiH]=C1,18.9 ± 0.7
CC1=C(C#CON)C=[SiH]C1,21.6 ± 0.7
C=C=C[SiH2]C=C=C=CON,26.4 ± 0.7